How to Challenge a College Course

What follows is a table of results that someone left in the piece.
<<<
Calculated reactions, lowest barriers found (gas phase, no zero-point energy; products apart, ions in contact; ±0.6 kcal/mol)

# [OH2+]/N=C\Cc1ccco1

| product | barrier (kcal/mol) | reaction energy (kcal/mol) | kind |
|---|---|---|---|
| C#N.C=C1C=CC=[O+]1.O | 14.0 | -29.4 |  |

---

# NC1=CCCC(=O)O1

| product | barrier (kcal/mol) | reaction energy (kcal/mol) | kind |
|---|---|---|---|
| NC(=O)C1CCC1=O | 41.8 | +2.1 | [1,3] shift of a group |
| N=C=CCCC(=O)O | 55.2 | +15.2 |  |
| C=C=O.C=CC(N)=O | 57.9 | +29.2 | retro-[4+2] cycloaddition |
| NC(=O)CCC=C=O | 58.5 | +6.1 |  |
| N=C1CCCC(=O)O1 | 64.1 | -6.2 | [1,3] hydrogen shift |
| NC(=O)/C=C\CC=O | 69.6 | +6.7 |  |

---

# O=C(O)C/C=N/[OH2+]

| product | barrier (kcal/mol) | reaction energy (kcal/mol) | kind |
|---|---|---|---|
| O.[OH+]=C1CC=NO1 | 4.0 | -14.4 | loss of water |
| O=C(O)C/C=[NH+]/O | 14.6 | -30.9 | [1,2] hydrogen shift |
| O.[O+]#CC/C=N/O | 25.2 | +2.5 | loss of water |
| O.O=C(O)C1C=[NH+]1 | 26.9 | -10.8 | loss of water |

-----

Easiest reactions found, calculated (gas phase, electronic energies; products apart; closed-shell steps only; machine-learned potential, ±0.7 kcal/mol)

# C[C@H]1CCCN1[C@H](C)CN
  C=N.CCN1CCCC1C   energy change 21.8 kcal/mol; activation energy 100.2 kcal/mol
>>>
Sitting through a college course when you already know the information wastes your time and leads to boredom. Challenging a college course allows you to take a test, write a paper or create a project to demonstrate your knowledge and obtain course credit without having to attend classes and complete the daily work. Each school sets its own requirements for challenging a course, but some aspects of this practice are common throughout academia.
1 Check the Requirements
Read the school policy about challenging a course before registration. Some schools, like New Mexico Junior College in Hobbs, require students to enroll in the class they want to challenge, while others, such as California Polytechnic State University in San Luis Obispo, do not want students to enroll in the course. Most school policies do not allow students to challenge a course they have already taken. This policy includes courses you signed up for but withdrew from.
2 Make Sure Challenging Is Appropriate
Be sure challenging the course fits your needs. Months may pass before you get credit for your challenge. University of Maryland University College suggests students not challenge courses during their last semester because of the potential timing conflicts. Challenging a course also may not improve your grade point average. If a school posts the grade for your challenge and you did not perform particularly well, you have no opportunity to raise the grade. Some institutions, like Minnesota West Community and Technical College, do not include challenge test scores in GPA calculations. Credits earned by challenge tests typically do not count toward residency requirements and may not apply toward financial aid full-time status.
3 Get Permissions
What follows is simulation data that someone left in the text.
~~~
Loss of ethane, calculated (gas phase, electronic energies; closed-shell steps only; from a machine-learned potential)

barrier in kcal/mol
CC/C(C)=N\[OH2+] | CC.CC#[N+]O | 49.2 ± 0.4
CCP(C)/C(C)=C(\C)Br | C=C(Br)/C(C)=P/C.CC | 72.5 ± 0.6
C/C=C(\CCC)OCCl | C=CC(=C)OCCl.CC | 77.5 ± 2.1
CC#CC(O)(O)CC | CC.CC#CC(=O)O | 83.0 ± 0.3
C/C=N/C(C)(O)CC | C/C=N/C(C)=O.CC | 85.8 ± 0.6
C=C=CC(O)(CC)CBr | C=C=CC(=O)CBr.CC | 91.0 ± 0.6
CCC(F)(F)/C(C=O)=C(/C)N | CC.CC(=N)C(C=O)=C(F)F | 98.8 ± 0.8
CCC(N)CC(C)(C)C | CC.CC(C)(C)CC=N | 104.1 ± 0.6
CCC(=N)C#CN | CC.N#CC#CN | 104.3 ± 0.5


Computed activation energies (gas phase, electronic energies; ±0.6 kcal/mol)

From C=CC([Se]C)N(C)C

| product | barrier (kcal/mol) | kind |
|---|---|---|
| C[Se][C@@H]1C[C@@H]1N(C)C | 49.4 |  |
| C/C=C/[Se]C.C=NC | 59.2 |  |
| C=[C-]C([Se]C)[NH+](C)C | 67.3 | [1,3] hydrogen shift |


[4+2] cycloaddition, calculated (electronic energies, gas phase; relative to separate molecules)

reaction energy, barrier in kcal/mol
- CC1(C=S)[BH2-][OH+]1.COn1cnc(Br)c1 → CON1[C@@H]2C(Br)=N[C@H]1S[C@H]2[C@@]1(C)[BH2-][OH+]1: -12.1 ± 1.0, 13.0 ± 1.0
- C=C(N)/C=C/N.[C-]#[N+]C(=O)SN → NSC(=O)N1[C]CC(N)=CC1N: -15.7 ± 0.8, 15.6 ± 0.8
- F/C=C\C(=S)S.Fc1ccc(Cl)o1 → F/C=C\[C@@]1(S)S[C@@]2(Cl)C=C[C@]1(F)O2: -8.8 ± 0.9, 17.7 ± 0.9
- F/C=C\C(=S)S.Fc1ccc(Cl)o1 → F[C@@H]1[C@H](C(=S)S)[C@]2(Cl)C=C[C@@]1(F)O2: -20.9 ± 0.9, 17.9 ± 0.9
- C#CC(=O)NS.C=NSC=O → O=CSN1C=C=C(NS)OC1: 7.9 ± 0.8, 25.2 ± 0.8
- CSC(=S)C#N.NC1=CSCO1 → CSC1=C=N[C@@]2(N)OCS[C@H]2S1: 8.0 ± 0.8, 25.5 ± 0.9
- FC1C=CC1=S.OCC#CCl → OCC1=C(Cl)[C@@H]2C=C(S1)[C@@H]2F: -21.7 ± 0.8, 25.8 ± 0.8
- BN1C=CC=C1O.N#CC1=NNS1 → BN1[C@@H]2C=C[C@@]1(O)N=C2C1=NNS1: 6.4 ± 0.9, 28.0 ± 0.9
- FC1C=CC1=S.OCC#CCl → OCC1=C(Cl)[C@@H]2C=C(S1)[C@H]2F: -18.9 ± 0.8, 28.0 ± 0.8
- O=c1ccc(O)ns1.O=c1cncno1 → O=C1ON=CN2[C@H]1N1SC(=O)[C@@H]2C=C1O: -0.9 ± 1.1, 29.0 ± 1.1
- C/C=C\CF.CC/C=C/C1=COO1 → CC[C@@H]1C=C2OO[C@@H]2[C@H](CF)[C@@H]1C: -36.2 ± 0.9, 30.4 ± 2.2
- CSC(=S)C#N.NC1=CSCO1 → CSC1=C=N[C@@H]2SCO[C@]2(N)S1: 13.7 ± 0.8, 31.6 ± 0.8
~~~
Each school has a specific process students must follow to challenge a course. Get all necessary permissions and forms -- typically from your college's advising office. You will likely need the class instructor to sign your form, along with an administrator, such as the dean of the department. Most schools require a fee for the challenge. Upon approval of your request, you will get the information you need to study for the exam. Make scheduling arrangements to fulfill your challenge.
4 Be Prepared
Challenging a course may limit your future options. For instance, UMUC does not allow students to take a challenge exam more than twice. You might not need to fail to be denied credit; at the University of Utah, for example, challenge students must receive at least a "C" to obtain credit. Challenging courses can be expensive, as each class typically requires a separate petition and fee. You may need to pay for each credit you want to challenge, as well. At Minnesota West, for instance, you pay for each lecture and lab credit, and your money is not refundable even if you fail the exam.